Read Fiction with Moral Page 2


  Insects were now just enjoying the sceneries. Soon the monster stopped in front of a building. The building was very tall. The beetle said that our destiny could be found on the top of the building. They all started flying up and up to reach the top of the building. Soon the sun set and the moon and stars started lightening up in the sky. The beetle said that now they should find a place to set a camp. Then butterfly advised that they can set up their camp on the window. They quickly reached the window and set up their camp. Just then the ants informed the beetle that they have mistakenly dropped the food supplies. The beetle was feeling very sad and hungry just then the beetle smelled a very delicious smell. The beetle started following the smell but just then hit something and again came to his senses the beetle knocked the thing that was stopping him but cannot see that thing. Then a voice from dark said that it is a mirror. The beetle at once understood that those insects were termites.

  The termites continued that on the other hand of this mirror there is lots of food to eat. The beetle knew that termites eat only wood so he asked the termites that can they make a shortcut route to go there. The termites said that the wood near window tastes bad but don’t worry we have made another route going through the tasty wood to the kitchen. The beetle had no other choice so he decided that he, grasshopper, 3 honeybees, 1 ant will go with termite. They all started following the termite into a dark wooden cave which seemed endless. The legs of the insects were now paining and now insects started losing their hope. Then the termite said that now there are 2 ways ahead. Termite gave a choice that they can either go to left to take some help from light insects or they can just continue on their path. Seeing the status of other insects the beetle asked the termite to show them way to the light insects.

  The termite started moving in the left entrance of cave. Soon they could see lots of light bulbs glowing at the end of the cave. At the end they could see thousands of insects flying with their backs glowing like stars in sky. The termite said that now they should ask one light insect to help them and show them way. Just then a group of insects attacked the beetle. The beetle tried to fight back but he was not able to fight so many insects. The light insects took beetle to the middle of a large pond where the queen light insect was standing. The beetle asked the queen the reason of trapping him. The light insect told her minions to go away. Then the queen said that no one can come here without her permission. The beetle did not have time to waste in talking so he asked that they are on a journey and need help from someone who may show them the way to kitchen. The queen became very excited and said that she was never allowed to go on journeys and asked that can she go with them. The beetle agreed and asked her to quickly move towards termite cave.

  All the other insects were already standing and waiting for beetle the beetle ordered the insects to close the entrance. The termite started eating up wood and slowly pieces of wood were stacking in front of entrance. The beetle was about to reach there when a huge light insect stood in front of beetle. The beetle threw the big light insect with its horn. And then just before the entrance was completely closed they entered the cave. The queen said that now she will show them their way to the kitchen. After travelling for a long time they finally reached the kitchen. The beetle ordered all insects to take as much food they can take. After taking a large amount of food they decided to move back just then the termite told that they can go from the window the beetle saw that the termite had made another hole which was going through the window. The beetle and other insects thanked the termite for making a shortcut route. That night everyone ate as much as they could eat with delight and also they got a new member in their mission. The next morning everyone flew till they reached the top of the building but that place was the worst place one had ever seen. Everything was in broken state and there was not a single plant. All their hard work had gone waste. The beetle became very sad. Then a ladybug came from nowhere and said “your journey is not over insect, your journey has reached to its deadliest challenge. Now I will show you the way to the insect heaven, the best place for insects”. Everyone was surprised; everyone was thinking how she knew about their journey. Then the ladybug continued “move through the sky of birds to the red tower, reach the top of the tower and see the setting sun. You will get your destination”. Then the ladybug flew away.

  The insects had no other way and so had to trust upon the ladybug. They all started flying high in the sky of birds. Then suddenly a group of birds started chasing the insects and was trying to eat. Most of the insects were panicking then the beetle quickly landed on the head of a bird and started pulling its feathers. After pulling different feathers finally the beetle understood to control the bird. Now the bird started fighting other birds unwillingly. Then the beetle said that they can travel the rest of their journey by this bird. Everyone was scared for a while then they understood that the bird is in control of the beetle. They all reached the top of the red tower and luckily the sun was now setting and so they all watched the setting sun. Then the butterfly saw a huge garden full of greenery. With happiness running over the faces of the insects they all flew towards the garden. In their way they saw that the garden was connected to the first road where Jojo honeybee got injured. They all ate there dinner from the food supplies in the garden. The dinner was very delicious. Then the beetle asked the honey bees to go and guide all the other insects till there.

  The next morning all the honeybees went to pick up other insects. The honeybees went to pick up other insects the next morning. They quickly moved as per the map which they made during their flight to the garden. Suddenly a very huge mammal stepped in the way of honeybees. The honeybees flew away but then a bird came into their way and started attacking the insects. All insects quickly ran towards the mouth of dog and then they suddenly changed their path, because of this the bird came into dog’s mouth. They quickly reached the main road. They looked backwards to see their journey till now. Jojo suddenly saw a sewage which led them to the jungle safely. Everyone laughed. They quickly crossed the road and they went back to garden safely through sewage lines. They all celebrated and all the insects in journey were given honor medal. Then the insect village nurtured.

  Water Voice

# Task
Write out the material further down again, unchanged.

# Data
'''
Loss of acetone, calculated (electronic energies, gas phase; products apart; closed-shell steps only; ±0.7 kcal/mol)

reaction energy in kcal/mol
CC(C)(O)N(S)CCN | CC(C)=O.NCCNS | 10.0
C=C(CN)C(C)OC(C)C | C/C=C(\C)CN.CC(C)=O | 0.6
C/C(S)=C/COC(C)(C)N | C=CC(C)(N)S.CC(C)=O | 5.8
C/C(S)=C/COC(C)(C)N | C/C(S)=C/CN.CC(C)=O | 6.4

* * *

Calculated relative energies of isomers, kcal/mol (electronic energies, gas phase; best shapes found; machine-learned potential, ±0.6 kcal/mol)

| isomer | energy |
|---|---|
| CN(C=O)C/C=C/CO | 0 |
| CN1CC=C(CO)C1O | 4 |
| CN1CC[C@]2(CO)O[C@H]12 | 13 |
| CNC/C=C(\C=O)CO | 13 |
| CN1C[C@H]2[C@H](CO)[C@]21O | 43 |

---

| isomer | energy |
|---|---|
| C=C1NCC1(C#CN)NC | 0 |
| CN[C@]12CN[C@@]1(C)C2=C=N | 6 |
| C#CNCC(=C=CN)NC | 9 |
'''

# Answer
Loss of acetone, calculated (electronic energies, gas phase; products apart; closed-shell steps only; ±0.7 kcal/mol)

reaction energy in kcal/mol
CC(C)(O)N(S)CCN | CC(C)=O.NCCNS | 10.0
C=C(CN)C(C)OC(C)C | C/C=C(\C)CN.CC(C)=O | 0.6
C/C(S)=C/COC(C)(C)N | C=CC(C)(N)S.CC(C)=O | 5.8
C/C(S)=C/COC(C)(C)N | C/C(S)=C/CN.CC(C)=O | 6.4

* * *

Calculated relative energies of isomers, kcal/mol (electronic energies, gas phase; best shapes found; machine-learned potential, ±0.6 kcal/mol)

| isomer | energy |
|---|---|
| CN(C=O)C/C=C/CO | 0 |
| CN1CC=C(CO)C1O | 4 |
| CN1CC[C@]2(CO)O[C@H]12 | 13 |
| CNC/C=C(\C=O)CO | 13 |
| CN1C[C@H]2[C@H](CO)[C@]21O | 43 |

---

| isomer | energy |
|---|---|
| C=C1NCC1(C#CN)NC | 0 |
| CN[C@]12CN[C@@]1(C)C2=C=N | 6 |
| C#CNCC(=C=CN)NC | 9 |